Eid-ul-Azha: Remembrance and learning

Md Saifullah Azad :
Eid-ul-Azha is one of the holiest festivals of the Muslims and is celebrated annually which takes place at the end of the Hajj. It is the 10th day of the month Zill-Hajj which is the 12th month of Islamic calendar. In Bangladesh it is also called ‘Qurbani Eid’ i.e. festival of Sacrifice. It’s also known as Eid-ul-Baqarah/Baqra Eid in Bangladesh India, Egypt, Saudi Arabia and in the Middle East, as Eid-e-Qurban in Iran and Qurban Bayrami in Turkey. In Islam two great festivals i.e. Eid-ul-Fitr and Eid-ul-Azha are celebrated annually. Eid-ul-Azha is the 2nd biggest festival of the Muslim community around the world which is mainly centered with the event of Eid-Salat and sacrificing animals to Almighty Allah. Through this holiest event we have the remembrance of the unique memory of Hazrat Ibrahim (As) and his dearest son Ismail (As). This sacrifice of animals is the religious obligation for every capable adult Muslim. Once in a year the Muslim world commemorates the deep, wondrous love of Ibrahim (As) for Allah in being willing to spare not even his own son to give a full, effectual proof of that love.
<<<
Isomers by computed energy, kJ/mol (gas phase, electronic energies; best shapes found)

CC(CCC(=O)S)OC(=O)Cl  0
CC(CCC(O)=S)OC(=O)Cl  11 ± 3
CC(O)CCC(=O)SC(=O)Cl  41 ± 3
C[C@H]1CCC(=O)S[C@](O)(Cl)O1  63 ± 3
C[C@H]1CCC(=O)[C@](O)(SCl)O1  74 ± 3

C=CC1=CCC1=C  0
C=C=C=C(C)C=C  42 ± 1
C=C=C1[C@H]2C[C@@]12C  159 ± 1

C=NPCC/N=C/C  0
C/C=N\CC/P=N/C  5 ± 2
C=NPCC/N=C\C  11 ± 2
CCN1CC=PN1C  41 ± 2
C=CN1CCPN1C  50 ± 2
C=C[NH+]1CC[P-]N1C  240 ± 3

C=C(F)C(=C)C(C)F  0
CC(F)C1=C(F)CC1  33 ± 2
CC=C=C(F)CCF  78 ± 2

C=N/C=C(\N)C(C)C  0
C=N/C=C(\N)CCC  2 ± 2
C=CC/C(N)=C/NC  46 ± 2
C/N=C/[C@]1(N)C[C@@H]1C  52 ± 2
CCCC(N)=C=NC  79 ± 2
C/N=C/[C@]1([NH3+])[CH-][C@@H]1C  313 ± 2

O=C(Cl)C1(O)CCOO1  0
O=C(Cl)C(=O)CCOO  37 ± 3
O[C@]1(Cl)O[C@@]12CCOO2  109 ± 3


[1,3] hydrogen shift, calculated (electronic energies, gas phase; closed-shell steps only; ±0.6 kcal/mol)

(barrier, reaction energy; kcal/mol)
C=C(C(F)C#N)N(C)CN>>C/C(=C(/F)C#N)N(C)CN  63.4  -4.3
CC(N)(N)C(=O)CCl>>CC(N)(N)/C(O)=C/Cl  74.1  6.0
CC1CCCC(=S)C1=O>>CC1CCC=C(S)C1=O  59.4  -6.8
O=P(O)(O)OCCl>>O=P([O-])([OH2+])OCCl  44.7  31.4
O=P(O)(O)OCOC(F)(F)F>>O=P([O-])([OH2+])OCOC(F)(F)F  47.6  32.2
C[C@@H]1C=C[C@H](F)OC1=O>>CC1=C(O)OC(F)C=C1  70.0  11.0
COCCOP(=O)(O)O>>COCCOP(=O)([O-])[OH2+]  50.9  26.3
O=C1C2=C(O)C=C[C@@H]1[C@H](F)C2>>O=C1C=C[C@H]2C(=O)[C@@H]1C[C@H]2F  28.6  -44.0
C#CC/N=C(/CC)CCl>>C#CCN/C(=C/C)CCl  64.1  1.0
SN1CC=CC=N1>>[S-]N1CC=CC=[NH+]1  34.2  15.2
>>>
Eid-ul-Azha bears great significance. To the Muslims, Eid-ul-Azha is associated with religious as well as social significance. Apart from being an obligatory religious responsibility, Eid-ul-Azha is seen to have a spiritual merit that provides the Muslims with an opportunity of self-renewal. In Muslim countries, Eid al-Azha is a public holiday that involves animal sacrifice, remembrance, prayers and family gatherings. Muslims exchange a common greeting named Eid Mubarak means ‘blessed celebration’. The day begins with morning prayers, followed by visits to family and friends and the exchange of food and gifts.
Muslims are obliged to share food and money with the poor so that they can take part in the celebrations. This is also a day on which Muslims remember the deceased, visit the sick, see relatives and friends, overlook grudges, help the needy and show kindness and generosity to all. Overcoming the common grievances against each other that prevent the mutual co-existence is another spirit of remembrance of the peace and prosperity of the Muslim community. The meat from the sacrifice of Eid al-Azha is mostly given away to others and it is to divide among those relatives and miskeens who honestly deserve the share of it rather than consuming all.
The Eid ul Azha enlightens our path with true spirit of righteousness and rectitude. A sacrifice, usually taken to be the slaughtering of animals, is more than that. The physical act of sacrificing of the animals is just a ritual, is just a tradition and is just a sacred practice whereas the essence lies far beyond it and the spirit of it goes far beyond common perception. This act of sacrifice symbolizes our will to give up some of our own bounties. It is to train us how to surrender ourselves to the Will of Allah. The sacrifice of beasts in Qurbani has its spiritual significance of sacrificing life and property for the cause of security of Muslims, nation and state thus accepting martyrdom for Truth.
Muslims recognize that all blessings come from Allah, and they should open our heart and share with others.
Eid-ul-Azha is a time for Muslims to learn the value of self-denial by making a sacrifice of something living to Allah. The sacrifice of an animal for the sake of Allah, development of a sacrificial attitude amidst the Muslims through giving up their bestiality in mind is also attained. Sacrifices strengthen our inner spiritual and moral resources and develop qualities of character which are essential to our struggle at every level of our existence. We need to practice the spiritual effect of sacrifice so that we learn to rely on Allah’s provisions rather than the things we have built for ourselves. It is a part of submitting to Him. It reinforces our loyalty and faithfulness to Allah, for all other loyalties become secondary as they are sacrificed for the sake of this loyalty. Sacrifices are essential for the development of all moral qualities, especially for the development of patience.
Eid-ul-Azha has huge impact on socio-economic aspect. The performance of Hajj and the sacrifice of cattle during Eid celebration, in essence, generate money supply, expansionary in nature, promote trade and business, create job, and at large bring boom for the economy. The economy of Eid-ul-Azha seems to be the most dynamic of all other celebrations in generating business and temporary employment. The multiplier effect of billions spent on the occasion has long term effect on the economic area. Besides achieving the blessing of Allah, the event generates additional demand for a wider variety of goods and services. It is the rural Bangladeshi that raises sacrificial animals and receives the major chunk of the spending. During Eid-ul-Azha, the main family spending is focused on Qurbani, unlike Eid-ul-Fitr when the major chunk of shopping is on dress, shoes, jewellery and other personal affects. Hide collections, animal feed sellers, animal doctors and makeshift stalls spring up all over Bangladesh employing thousands of people.
In various dimensions both urban and rural socio-culture has also made an impact on the occasion. In early ages, on the Eid day, boat race, kite flying, horse race etc. were held in various places in Dhaka. Even now-a-days, along with Dhaka, friendship football match, cricket match, Eid reunion party and many other cultural events take place all over the country. Sometimes, in rural areas, some mini stalls of sweetmeat, and various kinds of shops with useful household materials are shown centering the Eidgahs. Therefore, both the Eid festivals become some sort of cultural occasion blending the religious and cultural zeal in Bangladesh irrespective of cast, creed and race.  
According to the scholars, the remembrance would be to give and forgive, share and care, and mull over the sacrifice which dates back to the time of Ibrahim (As). The sacrifice associated with Eid-ul-Azha is perceived as an unwitting remembrance of the revelation Allah gave Ibrahim (As) of his salvation. As such, the remembrance of scarifies and celebration of Eid-ul-Azha can help us to inculcate among ourselves the increased belief in peace, more favorable attitude, and in equality and harmony among adherents of different religions. Let us not stop learning from this Eid-ul-Azha the peerless love and faithfulness of Allah towards mankind which moves our heart to wonder, joy and happiness. So, we should share the joy of the Eid ul Azha by being tolerant, forgiving, and distributing the meat of the sacrificed animals to distressed have not’s.

(The writer, a banker is a CERM
from Frankfurt School of Finance, Germany and can be reached [email protected])
